Sunday, December 31, 2023

PULSE educ1* files

 The Household Pulse Survey (HPS) data files, classified based on the similarity of their column names and formats, can be summarized as follows:

1. **Files with Columns Related to Average Household Hours Spent on Various Educational Activities (Weeks 1 to 5)**:

   - Files: `educ1_week1.xlsx` to `educ1_week5.xlsx`

   - Columns: Average household hours spent on live virtual contact, teaching activities with children, and others.

2. **Files with Columns Focusing on Average Household Hours Spent by Children on Learning Activities (Weeks 6 to 12)**:

   - Files: `educ1_week6.xlsx` to `educ1_week12.xlsx`

   - Columns: Include additional focus on children's learning activities done on their own.

3. **Files with Columns on Time Spent on Learning Activities by Children in Public or Private School (Weeks 13 to 27)**:

   - Files: `educ1a_week13.xlsx` to `educ1a_week27.xlsx`

   - Columns: More detailed breakdown of time spent on learning activities.

4. **Files with Columns on Frequency of Live Contact with Teachers (Weeks 13 to 27)**:

   - Files: `educ1b_week13.xlsx` to `educ1b_week27.xlsx`

   - Columns: Focused on the frequency of live contact between students and teachers.

5. **Files with Columns Related to Various Modes of Learning Combination (Weeks 28 to 33)**:

   - Files: `educ1a_week28.xlsx` to `educ1a_week33.xlsx`

   - Columns: Address different combinations of in-person and other forms of learning.

6. **Files with Columns on Frequency of Children’s Real-Time Contact with Teachers (Weeks 28 to 33)**:

   - Files: `educ1b_week28.xlsx` to `educ1b_week33.xlsx`

   - Columns: Focus on real-time contact frequencies.

7. **Files with Columns on Attendance in Various Educational Programs (Weeks 34 to 39)**:

   - Files: `educ1a_week34.xlsx` to `educ1a_week39.xlsx`, `educ1b_week34.xlsx` to `educ1b_week39.xlsx`

   - Columns: Include types of educational programs attended.

8. **Files with Columns on Adult Household Members' Adjustments for Child Care (Weeks 40 to 48)**:

   - Files: `educ1_week40.xlsx` to `educ1_week48.xlsx`

   - Columns: Address how adults adjusted work and care responsibilities.

9. **Files with Columns on Various Child Care Arrangements (Weeks 49 to 54)**:

   - Files: `educ1_week49.xlsx` to `educ1_week54.xlsx`

   - Columns: Focused on different types of child care arrangements.

10. **Files with Similar Columns on Child Care Arrangements (Weeks 55 to 57)**:

   - Files: `educ1_week55.xlsx` to `educ1_week57.xlsx`

   - Columns: Similar to the previous group but with slight variations.

11. **Files with Columns on Children's Enrollment Status (Weeks 58 to 63)**:

   - Files: `educ1_week58.xlsx` to `educ1_week63.xlsx`

   - Columns: Focused on whether children are enrolled in public/private school or homeschooled.

This summary indicates the evolution and diversification of survey questions over different weeks, reflecting the changing focus and depth of inquiry into educational experiences during the COVID-19 pandemic.

Friday, December 29, 2023

NN SVG Neural nework architecture drawing


Publication-ready NN-architecture schematics. Download SVG

neural network drawing

Monday, December 25, 2023

*** Journals related to quantitative biology, mathematic biology, computational biology, aging

Journals related to quantitative biology, mathematic biology, computational biology, aging

-> scientific reports

-> Patterns

-> ACM/IEEE bioinformatics

-> Springer, Bulletin of Mathematical Biology impact factor 2.0

-> Mathematical Biosciences
E Voit (editor)

->eLife, computational biology, Chris Ponting

-> Elsiver Jounrnal of computational and applied mathematics, impact factor 1.1

-> Springer, Journal of Mathematical biology, impact factor 2-3.

> Springer, Quantitative biology (not included in PubMed)


>BMC systems biology, impact factor 3.1

>BMC Biology

->Aging cell, Impact factor 6
Open access, publication charge

-> Peer J

-> Journal of Aging Research. Gavirolv and Gavrilova's journal.

-> Journal of theoretic biology, impact factor 2.5 

Biology Open, BMC Biology, the four EMBO scientific publications, and the PLOS journals.


Royal society transactions

Aging, New York

FEMS Yeast
impact factor 2.4

Mechanism of aging and development, IF 3.2,
Open access is a choice

Experimental gerontology, IF 3.9

Eukaryotic cell, IF 3.6

HHMI journal

computational biology and bioinformatics research

IF 7.2


Friday, December 22, 2023

Shapely value, SHAP

from:   Shapley value - Wikipedia

Shapley Value (): This is the formula that calculates the contribution of player 's to the coalition. It ensures that each player's contribution to the total gain is acknowledged fairly. The value for player in the coalition is calculated by considering all subsets of players that do not include player and then taking into account how much player adds to each subset.

Terms in the Shapley Value Formula:

  • : The number of players in subset .
  • (1)!: Factorial of the number of players not in minus one.
  • !: Factorial of the number of players in .
  • !: Factorial of the total number of players.
  • ({})(): The marginal contribution of player to subset , which is the difference in the value of the coalition with and without player .
  • The summation extends over all subsets of that do not contain player , indicating that the Shapley value considers all possible ways a player can contribute to any coalition.

An alternative equivalent formula for the Shapley value is:

where the sum ranges over all  orders  of the players and  is the set of players in  which precede  in the order . Finally, it can also be expressed as

which can be interpreted as

SHapley Additive exPlanations (SHAP):

  • Origin: SHAP is a modern tool used in the field of machine learning, particularly in explainable AI, and was developed by Lundberg and Lee in 2017.
  • Purpose: SHAP is used to explain the output of machine learning models by attributing the prediction of each instance to the contributions of individual features.
  • Calculation: SHAP values are computed for each feature for each prediction, reflecting how much each feature contributed to the prediction relative to a baseline. It uses Shapley values to provide these explanations.
  • Properties: SHAP inherits the properties of Shapley values but applies them in the context of a predictive model. It ensures that feature attributions are consistent with the model output.
  • Practicality: Computing exact Shapley values for machine learning models can be extremely computationally expensive, especially for complex models with many features. SHAP introduces efficient algorithms and approximations to estimate Shapley values in a practical time frame.

In essence, SHAP adapts the concept of Shapley values to the domain of machine learning. While Shapley values were originally intended for human players in a coalition game, SHAP applies the same principles to the "players" of a machine learning model, which are the features used for making predictions. SHAP is particularly focused on providing local explanations, meaning it explains individual predictions with an additive feature attribution method that respects the Shapley value properties.

This makes SHAP a powerful tool for interpreting complex models, as it breaks down predictions into understandable contributions from each feature, allowing users to understand the decision-making process of the model, thereby increasing transparency and trust.

The SHAP base value, also known as the expected value, is a key component in SHAP (SHapley Additive exPlanations) values calculations. It represents the average prediction of the model over the training dataset12.

In other words, if you were to make a prediction without knowing any features, the best guess would be the base value. This is essentially the prediction that the model would make if it did not have any feature information available12.

For example, in a binary classification problem, the base value could be the log-odds of the average of the outcome variable in the training set1. In a regression problem, the base value could be the average of the target variable across all the records3.

It’s important to note that the base value can vary depending on the link function used. For instance, when using the identity link function, the base value is in the raw score space. If you wish to switch to the probability space, you would need to apply the appropriate transformation, such as the sigmoid function for logistic regression2.

In the context of SHAP values, the base value serves as the starting point for the allocation of feature contributions. Each feature’s SHAP value then represents how much that feature changes the prediction from the base value12.

**Exercise**
Count the lines further on that hold "potential".

**Given**
/*
Calculated barriers (gas phase, no zero-point energy; from a machine-learned potential)

reactant: CCCC/C(=C/C=[NH:2])[CH3:1]
product: CCCCC(/C=C\[NH2:2])=[CH2:1]
bonds: broken C1–H3; formed N2–H3
barrier: 46.8 ± 0.6 kcal/mol

reactant: C/C([CH2:3][CH2:2][CH2:1]C)=[CH:4]\C=N
product: CC(=[CH2:3])[CH2:4]C=N.C[CH:1]=[CH2:2]
bonds: broken C1–H5, C2–C3; formed C4–H5
barrier: 61.6 ± 0.6 kcal/mol

reactant: CCCC/C(C)=[CH:1]/C=[NH:2]
product: CCCCC(C)=[C:1]=C[NH2:2]
bonds: broken C1–H3; formed N2–H3
barrier: 70.5 ± 0.6 kcal/mol

reactant: CCCC/C([CH3:1])=[CH:2]/[CH:3]=[NH:4]
product: CCCCC(=[CH2:1])[CH:2]1[CH2:3][NH:4]1
bonds: broken C1–H5; formed C2–N4, C3–H5
barrier: 76.7 ± 2.1 kcal/mol

reactant: CCC[CH2:1]/C(C)=C/C=[NH:2]
product: CCC/[CH:1]=C(C)/C=C/[NH2:2]
bonds: broken C1–H3; formed N2–H3
barrier: 92.6 ± 0.6 kcal/mol

reactant: CC[CH2:1]C/[C:2](C)=C/C=[NH:3]
product: CC[C@H:1]1C[C@:2]1(C)/C=C/[NH2:3]
bonds: broken C1–H4; formed C1–C2, N3–H4
barrier: 99.7 ± 0.7 kcal/mol
*/

**Solution**
1